03 Oct A Cross-Country Comeback
After years of drought and the loss of its leader, Tahoe Cross Country surged back with the help of a dedicated community
Cross-country ski areas are particularly vulnerable to the vagaries of winter. This is especially true for Tahoe Cross Country, which, at a relatively low elevation of 6,600 feet, needs cold winter storms to open its extensive network of trails above the North Shore of Lake Tahoe.
But those storms never came in the winter of 2013–14, and the resort suffered a major financial hit. Staggered by the blow, it endured an even drier 2014–15 that limited operation to only 20 days the entire season (an average season is about 120 days).
Then, at the nadir of its existence, Tahoe Cross Country lost its beloved leader, Kevin Murnane, on February 24, 2015.
Tahoe’s Nordic community was devastated, its resort crippled. But the months and years following Murnane’s death, and the persistent drought that took a deep financial toll on the resort, showed the perseverance and resiliency of Tahoe’s tight-knit skiing community.
It was that support and determination that kept Tahoe Cross Country afloat in the toughest of times—and the memory of Murnane that inspired a community to rally around its struggling resort.

Kevin Murnane, courtesy photo
The Early Years
There has been a cross-country ski area on Tahoe City Public Utility District (TCPUD) land since the mid 1970s. The current ski lodge was the pro shop for a short-lived nine-hole golf course. The trails start out from the course’s former fairways and fan out into Burton Creek State Park. It’s a remarkable network of rolling trails that provides for a wide variety of ability levels, and even dishes out a few spectacular views of Lake Tahoe.
The resort started as Tahoe Nordic Ski Area run by Skip Reedy. Doug McNair began working as a groomer for Reedy in 1982, back when grooming meant “pulling corrugated rollers and a track pan behind a snowcat,” McNair recalls. Those early days were tough, too, with Reedy making ends meet by placing a shoebox on the counter for donations.
Mike and Rose Wolterbeek took over the operation on a lease with the TCPUD in 1995 and changed the name to Lakeview Cross Country. The operation came up for bid again in 1999, and a group formed the nonprofit Tahoe Cross Country Ski Education Association (TCCSEA) to run the resort. They renamed it Tahoe Cross Country—commonly shortened to Tahoe XC.
The first order of business for the new nonprofit was to find the right people to run it. They came across Kevin and Valli Murnane, who at the time worked at the remote Montecito-Sequoia Resort on the edge of Kings Canyon National Park.
“Working long days, we dove right into creating a ski area from scratch,” says Valli. “Kevin and I then worked side-by-side for 16 years at Tahoe XC, nurturing every element of the business and the nonprofit.”
They were a great team. Kevin was the face of the resort, with a focus on making it a friendly place to ski. Valli was the get-’er-done person, supervising the children’s program and helping out wherever else she was needed.
Taking advantage of good snow years, they instituted new programs like the Winter Discovery Center and free skiing for schools. They expanded the youth Strider Glider program from about 50 children to around 200 today. Valli also added a children’s biathlon program, which is where several current national-level biathlon competitors got their start. There were also Devo and Comp training programs to give young athletes a chance to hone their skills.

-- numbers from a calculation --
<<<
Ring opening, calculated reaction energy and barrier (gas phase, electronic energies; from a machine-learned potential)

reaction energy, barrier in kcal/mol
- CC1(/C=C/O)C(O)=C1S → CC(/C=C/O)=C(\O)[C]S: 2 ± 1, 17 ± 1
- COC1=NCC1N=O → C=N/C(=C\N=O)OC: -1 ± 1, 29 ± 1
- CSCC1(C)CC=C1C → C=C/C(C)=C(/C)CSC: -7 ± 1, 37 ± 1
- Cl[C@@]12C[C@@H]1C=N2 → ClC1=NC=CC1: -50 ± 1, 25 ± 2
- C=NC1(COC)C=CC1 → C=C/C=C(\COC)N=C: -11 ± 1, 30 ± 1
- C1=NC2=CC(=CO1)CS2 → C=C1C=[O+]C=NC([S-])=C1: -28 ± 2, 7 ± 2

* * *

Computed reactions, easiest found (gas phase, no zero-point energy; products apart)

{"reactant": "CC1C(CP)=C1OCO", "reactions_kj_mol": [{"product": "C=O.C[C@H]1C(=O)[C@@H]1CP", "barrier": 148, "reaction_energy": -8, "error": 3, "type": "loss of formaldehyde"}, {"product": "C=O.C[C@H]1C(=O)[C@H]1CP", "barrier": 152, "reaction_energy": -6, "error": 3, "type": "loss of formaldehyde"}, {"product": "C=O.CC1C(O)=C1CP", "barrier": 225, "reaction_energy": 75, "error": 3, "type": "loss of formaldehyde"}, {"product": "CC1C(=O)/C1=C/P.CO", "barrier": 274, "reaction_energy": 49, "error": 9, "type": "loss of methanol"}, {"product": "C.OCOC1=CC/1=C\\P", "barrier": 372, "reaction_energy": 104, "error": 3, "type": "loss of methane"}]}

* * *

Easiest reactions found, calculated (electronic energies, gas phase; relative to separate molecules; closed-shell steps only; from a machine-learned potential, ±3 kJ/mol)

C1[C@H]2NN[C@@H]1O2.C=C(N)C=O

| product | barrier (kJ/mol) | reaction energy (kJ/mol) |
|---|---|---|
| N/C(=C/O)C[C@]12C[C@H](NN1)O2 | 250 | -63 |
>>>

Valli Murnane, courtesy photo
Darker Times
Then came the bad winters. The seriousness of Kevin’s depression became evident in the winter of 2011–12, when the ski area experienced a short season with little snow.
Kevin had fought off his depression for years by hard work at the ski area and early-morning exercise. After 2012 he focused on training for the 2014 Ironman Lake Tahoe triathlon, which Valli had successfully completed the year before. Valli says the training helped him. What did not help was the last-minute cancellation of the race due to wildfire smoke from the nearby King Fire.
The letdown, combined with the ensuing drop in endorphins from constant exercise and the historically dry winter of 2014–15, sent him into a downward spiral that he was unable to climb out of. Kevin was found near the Tahoe XC trails by members of the Tahoe Nordic Search and Rescue Team, many of whom were his close friends.
The impact on the Tahoe XC skiing community was profound. Around 1,000 people filled the ski area parking lot for Kevin’s memorial. Many tears were shed with the loss of a friend. The tragedy also brought some realistic fears: What does this mean for the future of the ski area?
Aside from losing its leader, the resort had been devastated financially by consecutive bad winters. Tahoe XC doesn’t have the financial backing of a downhill ski resort or homeowners association. It survives on season passes, day tickets and rentals, and through donations to the nonprofit organization. The coffers were empty.
The resort had two immediate issues: Figure out who would run the place, and how they were going to come up with the capital to continue. Valli became the director. She had already been assuming many of Kevin’s duties while he fought depression, but taking on all of it was a big job, especially for a recently widowed mother of two school-age children.
Renewed Hope
While Valli spent the spring and summer getting ready for her new expanded job, the board of directors embarked on an ambitious fundraising effort to stay afloat.
It began as the “Low Snow Funding Campaign,” with the goal of raising the $80,000 in funds needed to open for the 2015–16 season. When the totals came in about $20,000 short, an anonymous donor agreed to match donations, and the community came through—in the end donating nearly $150,000, much of it in small contributions from local season pass holders.
The following winter, 2015–16, the snow returned. Tahoe XC was back on the upswing.
“The key to Tahoe XC’s success that first year was snow on the ground and that 100 percent of the staff came back,” says Valli. “It was really helpful to move forward without Kevin to have all that historical knowledge from the staff that had been there for years. We were all pulling together because we all faced the same loss.”
The community was supportive as well.
“We didn’t take a hit, didn’t see a decrease in participation. There was pent-up demand after two poor snow years prior to that,” Valli says. “Having the snow was a gift. People were eager to get out and do what they love doing.”
The winter of 2016–17 was among the snowiest on record in Tahoe, but it also came with rain, power outages and road closures. Despite the challenges, the ski area operated 123 days.
After the season, however, Valli left to become the director of recreation at the TCPUD. Her departure created a new challenge for the board. For the first time since 1999, there would not be a Murnane at the helm.

[numbers from a calculation, not part of this piece]
+++
Loss of formaldehyde, calculated (gas phase, electronic energies; products apart; closed-shell steps only; ±0.6 kcal/mol)

(barrier, reaction energy; kcal/mol)
C=CC(O)(CO)CBr>>C=CC(O)CBr.C=O  99.5  22.7
COP(OC)OCBr>>C=O.COPOCBr  72.6  43.0
C=CCC(=O)N(C)OCO>>C=CCC(=O)N(C)O.C=O  53.6  15.4
COP(OC)OCN>>C=O.COPOCN  82.9  44.8
NC(O)(CCCO)B(O)O>>C=O.CCC(N)(O)B(O)O  92.7  19.0
CCO/C(F)=C(\F)COC>>C=C(F)C(F)OCC.C=O  49.2  3.3

* * *

Computed reactions and their energies (electronic energies, gas phase; products apart; machine-learned potential, ±0.6 kcal/mol)

# C=N/C(F)=C(/N)OC=N
- C#N.C=NC(F)C(N)=O: energy change -13.5 kcal/mol  (loss of hydrogen cyanide)
- C=NC(F)=C=N.NC=O: energy change 17.7 kcal/mol
- N=COC1(N)CN=C1F: energy change 0.6 kcal/mol  (ring closure (ring of 4))
- C=NC(F)=C=O.N=CN: energy change 23.6 kcal/mol


# CSCC(N)O
- CSCC=O.N: energy change 11.8 kcal/mol  (loss of ammonia)
- CSCC=N.O: energy change 14.0 kcal/mol  (loss of water)
- CS.NCC=O: energy change 20.6 kcal/mol  (loss of methanethiol)
- CSC.N=CO: energy change 12.8 kcal/mol


# CC(N)CC#CC(O)(O)C=O
- CC(N)CC#CC(=O)C=O.O: energy change 8.1 kcal/mol  (loss of water)
- C=C=CC(O)(O)C=O.CC=N: energy change 17.6 kcal/mol
- C[C@@H](N)C=C=C1[C@@H](O)C1(O)O: energy change 27.3 kcal/mol
- C/C=C\C#CC(O)(O)C=O.N: energy change 12.9 kcal/mol  (loss of ammonia)
- C[C@@H](N)C/C=C1/O[C@@]1(O)C=O: energy change 5.0 kcal/mol
+++
(end of the data)

Longtime local Ben Grasseschi became executive director of Tahoe Cross Country following the 2016–17 season, courtesy photo
New Direction
The board selected Ben Grasseschi as its new executive director. A longtime local, Grasseschi coached for the Far West Nordic and Auburn Ski Club programs on Donner Summit, training athletes who began their cross-country racing careers in the Strider Glider program.
“When I stepped into the job I knew it wasn’t going to be easy,” Grasseschi says. “Part of the interesting thing was the challenge. The challenge was more behind the scenes. Returning employees had it dialed and made my job easier.”
Grasseschi set to work on an extensive makeover of a portion of the lodge in anticipation of another big winter. The season started slowly, though, and the ski area was unable to open for the crucial 2017 Christmas holiday. It operated only nine days in January. But then, finally, the heavy snows arrived for a marvelous March.
“Once we were up and running, people were fired up,” Grasseschi says. “There was a tremendous energy and excitement. Towards the end of April when conditions were marginal, people were still excited about skiing.”

Pasted in at this point: simulation data
____________
Calculated reaction energies (electronic energies, gas phase; products apart; closed-shell steps only; ±0.7 kcal/mol)

reaction, reaction energy (kcal/mol)
COP(OC)OCC(F)F>>COPOC.O=CC(F)F  45
COP(OC)OCC(F)F>>C=O.COPOCC(F)F  43
COP(OC)OCC(F)F>>COP(OC)O/C=C/F.F  24
COP(OC)OCC(F)F>>COP(OC)O/C=C\F.F  22
COP(OC)OCC(F)F>>C=C(F)F.COP(O)OC  17
COP(OC)OCC(F)F>>COP(OC)OC(F)CF  1
CC#CC#CCCC>>C=C.C=C=CC#CC  32
CC#CC#CCCC>>CC#C/C=C1\CC1C  8

* * *

Computed reactions and their energies (electronic energies, gas phase; relative to separate molecules; ±0.03 eV)

**CC(Cl)NO.O=CN1CS1**

| product | reaction energy (eV) | kind |
|---|---|---|
| C[C@H](Cl)N(O)[C@@H](O)N1CS1 | -0.57 | addition |
____________

A group of young Strider Gliders and their coaches stop for a break with a view over Lake Tahoe, photo by Tim Hauserman
Continued Support
These days, like the old, Tahoe XC’s groomed trails are the place to be in the snowy winter months.
“I seriously cannot speak highly enough about that place,” says Linda Tripp, who skis at the resort nearly every day of the season. “Everyone is so friendly, happy and healthy. When I ski, both sets of cheeks hurt.”
Fellow ski addict Prudence L’Heureux picked up the sport three years ago. She learned quickly, earning two second-place finishes and a third place in the three races she participated in last season.
“They offered free lessons and I took advantage of it. It was priceless,” says L’Heureux. “They do the best they can so we can come to ski regardless of the conditions.”
The Lehmkuhl sisters, Quinn and Kili, both started skiing in the Strider Glider program at Tahoe XC as preschoolers. Now, Quinn races for the prestigious cross-country program at University of Colorado, and Kili is a top racer for North Tahoe High School and Far West Nordic. Quinn was a recipient of the Kevin Murnane Scholarship, which helps local Nordic skiers pay for college.
“It’s been pretty amazing to have trails so close to home. They always made the best of what they had, grooming what they could,” says Quinn. And after the loss of Kevin, a close friend of her family, “Everybody came together to help Valli and support Tahoe XC,” Quinn says.
Built in 1936, the Schilling Lodge near D.L. Bliss State Park was donated to be used as a new lodge at Tahoe Cross Country. The building was deconstructed and is in storage while permits are obtained for construction, courtesy photo
Forward Strides
Now, Grasseschi and the board of directors are full speed ahead. A donation from the Kiwanis Club of North Lake Tahoe and the Tahoe City Recreation Association means that Strider Glider kids will be skiing on new equipment this winter. Grasseschi is planning a more ambitious race schedule and hopes to develop a masters program to help older skiers with their skiing.
Meanwhile, the board is taking on the colossal effort of building a new lodge.
In 2012, John Mozart purchased the Schilling Lodge property near DL Bliss State Park. The home was built in 1936 and had been a part of the Schilling Family for five generations. Mozart wanted to build a new home on this spectacular lakefront property, but he also wanted to preserve the historic building. To achieve both, he donated the building to the TCCSEA in 2015 to be used for a new lodge.
The rustic interior of the historic Schilling Lodge, courtesy photo
The historic building was deconstructed and is in storage while the lengthy process of gaining permits for construction, and obtaining the funding necessary to rebuild the lodge, is underway.
“The existing parking lot and building are not working,” says TCCSEA board member Don Heapes. “A historic building will have a second life as the heart of the community.”
While the resort has struggled through difficult times over the years, Tahoe XC continues to survive—even thrive—in the woods above Lake Tahoe. It does so not only because it is a great place to cross-country ski, but because it is a gathering place and a refuge for a devoted group of Tahoe ski fanatics.
For more information on the efforts to restore the historic Schilling Lodge and how to help, go to www.theschillinglodge.com.
Tim Hauserman has taught cross-country skiing and directed the Strider Glider program at Tahoe XC for the past 15 years. He is a Tahoe City-based freelance writer and author of Cross Country Skiing in the Sierra Nevada.
Kelly McElravey
Posted at 07:36h, 12 OctoberTahoe XC is very near and dear to us. It is literally in our backyard, and we love it! Looking forward to the upcoming season.